Hope at Kilbreda College

Hope: Bringing a sense of Purpose


In a world where hope often feels elusive, it is reassuring to belong to a faith-filled community where the sense of hope is palpable. At Kilbreda College students, staff, alumni and families have countless opportunities to engage in learning and events that not only foster personal hope, but also encourage practical ways in which to provide hope to others.


One of the principles from the Kilbreda College Learning and Teaching Charter is ‘A Culture of Purposeful Learning - We create an environment for personal growth and achievement’. Hope is more than wishful thinking – it is about being intentional. Hope is a cognitive practice that involves the intentional act of setting goals and working towards them with purpose. A community that supports and encourages one another can assist in developing and nurturing a culture of hope. There have been numerous occasions this year where Kilbreda students have been able to demonstrate their support for one another.


One such opportunity was the Kilbreda Festival, a celebration of student talent. Garnering the courage to perform in front of an auditorium filled with your peers takes courage and tenacity, and whilst reflections on events such as this usually focus on student performances, it is also important to reflect upon the responsibility and role of the audience. Throughout each audition session, the auditorium was filled with students there to support their classmates. Each performance received thunderous applause and at the end of each session performers were swamped with expressions of congratulations.


Opportunities for students to intentionally focus on how they can bring hope to others are threaded throughout curricular and co-curricular areas at Kilbreda. One such opportunity is the STEM MAD Showcase offered through the Melbourne Archdiocese of Catholic Schools, where students are challenged to create a project that will make a positive difference in society. Each STEM MAD team is mentored by a senior student who provides encouragement and support for the team as they develop and test their ideas. Kilbreda students demonstrate a real passion to see others experience a life that is fulfilling, and in doing so are working towards a future that provides hope for others and instils a sense of purpose for their own lives.


We all need support from others and the input of ‘champions’, and we all need to learn how to be a champion for others. Kilbreda College is full of champions, community members who, through their actions and words bring a sense of hope to others. As we continue to live the legacy of the Brigidine Sisters may we be filled with hope as we move forward with a real sense of purpose and continue to work together to build the capacity in our young people and in each other.

The page is interrupted here by numbers from a calculation:
<<<
Isomers by computed energy, kcal/mol (electronic energies, gas phase; best shapes found)

CC/C(C)=C/C=O < CC[C@@H]1C[C@H]1C=O < C=C(/C=C\O)CC < CC1(/C=C\O)CC1
0.0, 7.6 ± 0.3, 8.6 ± 0.3, 16.8 ± 0.3

CC[C@@H](C(=O)F)[C@H](F)NC < CC[C@@H]1[C@H](F)N(C)[C@@]1(O)F < CC/C(=C(/O)F)C(F)NC
0.0, 17.0 ± 0.7, 26.7 ± 0.7

O=C=C(F)CN=S=O < O=C=C(F)C[N+](=O)[S-] < O=C=C(F)CN1OS1
0.0, 36.8 ± 0.6, 63.9 ± 0.6

CC#CC[N+](=O)[O-] < CC#CCON=O < C=C=C(C)ON=O < CC#C/C=[N+](\[O-])O
0.0, 1.4 ± 0.5, 2.1 ± 0.5, 7.8 ± 0.5

C=C(C)C(C)(F)CC < CC/C(C)=C(/C)CF < CC(CF)C1(C)CC1 < CC[C@]1(C)[C@H](C)[C@@H]1F
0.0, 6.7 ± 0.6, 12.5 ± 0.6, 14.1 ± 0.6

CN(O[SiH2]O)C(=O)C1(C)CC1 < C=C(CC)C(=O)N(OC)[SiH2]O < CON([SiH2]O)C(=O)C1(C)CC1
0.0, 6.2 ± 0.8, 11.9 ± 0.8

C=C1CCOC1(C)CC < CC/C(C)=C(\C)CC=O < C[C@@H]1[C@]2(C)CCO[C@]12C < C=CC(=C)C(C)(O)CC ≈ C=C(CC)C(=C)CCO < C=CCCO/C(C)=C/C
0.0, 1.0 ± 0.4, 8.5 ± 0.4, 10.4 ± 0.4, 10.4 ± 0.4, 17.4 ± 0.4

C[C@@H]1C(Cl)=CC(C)(C)[C@H]1Br < CC1(C)C=C(Cl)C(CBr)C1 < CC(C)=C=C(Cl)C(C)CBr < CCC(Br)C(Cl)=C=C(C)C
0.0, 1.9 ± 0.7, 29.1 ± 0.7, 30.3 ± 0.7

C/N=C1\CCN1 < CNC1=NCC1 < C/N=C\[C]NC < CNC1=CN1C < C[N-]C1=C[NH+]1C
0.0, 0.2 ± 0.5, 38.5 ± 0.5, 58.8 ± 0.5, 61.6 ± 0.5

N=CN(CO)CBr < OC/N=C/NCBr < OCN1CNC1Br
0.0, 3.5 ± 0.5, 20.2 ± 0.5
>>>


“May the God of hope fill you with all joy and peace” - Romans 15:13

Jane Ward – Assistant Principal: Learning and Teaching